Neighborhoods Queens History

The breezy story of Ozone Park, Queens

Ozone Park, a quiet residential Queens neighborhood near Woodhaven, is one of those places created by real estate developers in the 1880s. It happens to have one of the best neighborhood names in all of New York City. So where did it come from? Ozone is a gas that exists as part of the Earth’s… Read More


Eero Saarinen and his three gifts to New York

A toast to the great 20th-century architect Eero Saarinen! The Modernist icon was born on this date in 1910 in Finland. He immigrated to the United States with his parents when he was thirteen years old. His father Eliel Saarinen was himself a brilliant architect; his son would learn from the best. Eero Saarinen was a versatile furniture designer… Read More

Planes Trains and Automobiles Podcasts

Newark vs. LaGuardia: A story of airports and the first flying machines over New York City skies

PODCAST Newark Liberty International Airport or LaGuardia Airport? Which do you prefer? (Or is the answer — none of the above. Give me JFK!) In this episode, we present the origin stories of New York City’s airports and airfields. The skies over New York have been graced with aircraft for almost 110 years. In fact the… Read More

Planes Trains and Automobiles

The story of how Idlewild Airport was renamed for John F. Kennedy

John F. Kennedy, the 35th president of the United States, was memorialized in dozens of ways following his assassination on November 22, 1963. None of these are more vital to the daily lives of New Yorkers than John F. Kennedy International Airport — or Kennedy Airport or simply JFK — the business airport in the… Read More

Notes from the podcast (#124) Idlewild/JFK Airport

If Barbarella were an airport terminal, certainly she would be this one. A traveller’s dilemma: what destination could possibly be as exotic as the airport from which you were leaving? Scandals: We had a blast talking about JFK Airport this week, and it’s always funny seeing something we just talked about popping up in a… Read More


Idlewild Airport/John F Kennedy International Airport: from a golf course to a motley crew of classic architecture

PODCAST Come fly with us through a history of New York City’s largest airport, once known as Idlewild (for a former golf course) and called John F. Kennedy International Airport since 1964. Mayor Fiorello LaGuardia wanted a new and improved facility to relieve the pressure from that other Queens airport (you know, the one with… Read More

Why not? Let’s build this outlandish Manhattan airport!

The ultimate terminal for air and sea, if you don’t mind eliminating a few neighborhoods. Goodbye Hell’s Kitchen! (Click image to enlarge) Are you a Manhattan business professional who’s tired of sitting in maddening traffic to get all the way out to John F. Kennedy Airport? Does LaGuardia Airport seem dreary and dismal to you? And Newark Liberty… Read More

Task.
Starting at the line with "-0.31 0.50", write out the rest of the lines further down.

Data.
Calculated relative energies of isomers, kJ/mol (gas phase, no zero-point energy; best shapes found; machine-learned potential, ±1.8 kJ/mol)

O=C1CCCN1  0
CC1CNC1=O  77
C=CCC(=N)O  100
CC1CN=C1O  144
C=C(O)C1CN1  203
NCC1CC1=O  231
O[C@]12C[C@H]1CN2  250

* * *

Calculated reaction path (gas phase, no zero-point energy; machine-learned potential, ±0.6 kcal/mol)

CNC(C)(C[SiH3])COC → CN(C)C(C)(CO)C[SiH3]

26
reactant, positions in Å
C -0.83 -2.21 0.79
N -0.42 -1.17 -0.13
C -0.11 0.13 0.47
C -1.17 0.64 1.45
C 1.26 0.03 1.15
Si 2.48 -1.07 0.22
C 0.01 1.11 -0.69
O -1.22 1.16 -1.37
C -1.15 1.99 -2.52
H -0.05 -2.37 1.54
H -1.77 -2.00 1.32
H -0.95 -3.15 0.24
H -1.15 -1.03 -0.83
H -0.89 1.63 1.81
H -1.24 -0.02 2.32
H -2.14 0.70 0.97
H 1.69 1.02 1.30
H 1.15 -0.39 2.16
H 2.55 -0.74 -1.21
H 3.82 -0.83 0.80
H 2.18 -2.50 0.39
H 0.80 0.79 -1.37
H 0.27 2.11 -0.30
H -0.41 1.61 -3.22
H -0.88 3.01 -2.24
H -2.13 1.99 -2.98

26
transition state, 77.9 kcal/mol above the reactant
C -0.77 -1.88 0.44
N -0.88 -0.56 -0.16
C -0.31 0.60 0.52
C -1.24 1.02 1.66
C 1.10 0.34 1.05
Si 2.44 -0.32 -0.10
C -0.32 1.71 -0.60
O -1.20 1.35 -1.57
C -0.52 -0.46 -2.15
H 0.27 -2.12 0.63
H -1.33 -1.95 1.37
H -1.17 -2.61 -0.26
H -1.85 -0.32 -0.36
H -0.83 1.91 2.16
H -1.35 0.24 2.41
H -2.22 1.29 1.26
H 1.48 1.30 1.42
H 1.07 -0.31 1.93
H 2.73 0.59 -1.23
H 3.67 -0.47 0.71
H 2.09 -1.64 -0.65
H 0.71 1.82 -0.98
H -0.60 2.66 -0.12
H -0.30 -1.51 -2.00
H 0.37 0.09 -2.44
H -1.34 -0.32 -2.84

26
product, 0.3 kcal/mol relative to the reactant
C -1.25 -1.78 0.26
N -0.93 -0.55 -0.45
C -0.31 0.50 0.39
C -1.21 0.76 1.60
C 1.11 0.20 0.92
Si 2.62 -0.14 -0.16
C -0.28 1.78 -0.45
O -1.54 2.04 -1.03
C -0.21 -0.88 -1.67
H -0.37 -2.29 0.65
H -1.94 -1.59 1.07
H -1.74 -2.46 -0.44
H -1.94 1.17 -1.16
H -0.87 1.65 2.11
H -1.18 -0.07 2.31
H -2.24 0.92 1.28
H 1.40 1.07 1.53
H 1.06 -0.63 1.64
H 2.63 0.64 -1.41
H 3.81 0.24 0.63
H 2.74 -1.57 -0.49
H 0.49 1.72 -1.22
H -0.03 2.62 0.20
H 0.71 -1.46 -1.49
H 0.05 0.01 -2.23
H -0.86 -1.49 -2.30

Bond lengths, start to saddle to product (Å; atoms in order): N2–H13 1.01, 1.01, 2.11; O8–C9 1.41, 2.01, 3.27; N2–C9 4.02, 2.02, 1.46; O8–H13 2.26, 2.16, 0.97


CC(N)/C(F)=C/CCO → C=C[C@H](F)[C@H](C)N.C=O (loss of formaldehyde)

21
reactant, positions in Å
C -1.27 -0.85 -2.46
C 0.01 -0.40 -1.77
N 0.87 -1.55 -1.53
C -0.31 0.28 -0.47
F -0.91 1.47 -0.68
C -0.11 -0.16 0.77
C -0.46 0.58 2.02
C 0.79 0.98 2.79
O 1.59 1.89 2.06
H -1.95 -0.01 -2.58
H -1.75 -1.63 -1.87
H -1.04 -1.25 -3.45
H 0.49 0.37 -2.40
H 0.97 -2.08 -2.39
H 1.79 -1.26 -1.24
H 0.36 -1.14 0.85
H -1.08 -0.06 2.66
H -1.04 1.47 1.78
H 0.52 1.48 3.71
H 1.36 0.08 3.05
H 1.68 1.55 1.17

21
transition state, 50.6 kcal/mol above the reactant
C -0.95 -0.68 -2.35
C 0.26 -0.15 -1.60
N 1.20 -1.24 -1.35
C -0.13 0.43 -0.26
F -0.86 1.60 -0.43
C -0.54 -0.37 0.83
C -0.93 0.24 2.01
C 0.84 0.93 2.49
O 1.48 1.39 1.47
H -1.71 0.10 -2.45
H -1.39 -1.52 -1.80
H -0.67 -1.02 -3.34
H 0.69 0.67 -2.17
H 1.39 -1.73 -2.21
H 2.08 -0.87 -1.01
H -0.15 -1.38 0.83
H -1.17 -0.38 2.86
H -1.45 1.18 1.94
H 0.41 1.67 3.17
H 1.23 0.03 2.98
H 0.88 0.84 0.39

21
product, 19.1 kcal/mol relative to the reactant
C -1.14 -0.72 -2.08
C 0.18 -0.09 -1.66
N 1.22 -1.12 -1.62
C 0.12 0.53 -0.26
F -0.68 1.67 -0.34
C -0.40 -0.39 0.79
C -1.43 -0.11 1.59
C 1.43 1.17 2.96
O 2.33 1.28 2.16
H -1.94 0.01 -2.01
H -1.38 -1.56 -1.43
H -1.08 -1.07 -3.11
H 0.41 0.73 -2.34
H 1.21 -1.65 -2.48
H 2.14 -0.70 -1.55
H 0.12 -1.33 0.86
H -1.76 -0.81 2.33
H -1.96 0.83 1.50
H 0.68 1.96 3.09

Answer.
C -0.31 0.50 0.39
C -1.21 0.76 1.60
C 1.11 0.20 0.92
Si 2.62 -0.14 -0.16
C -0.28 1.78 -0.45
O -1.54 2.04 -1.03
C -0.21 -0.88 -1.67
H -0.37 -2.29 0.65
H -1.94 -1.59 1.07
H -1.74 -2.46 -0.44
H -1.94 1.17 -1.16
H -0.87 1.65 2.11
H -1.18 -0.07 2.31
H -2.24 0.92 1.28
H 1.40 1.07 1.53
H 1.06 -0.63 1.64
H 2.63 0.64 -1.41
H 3.81 0.24 0.63
H 2.74 -1.57 -0.49
H 0.49 1.72 -1.22
H -0.03 2.62 0.20
H 0.71 -1.46 -1.49
H 0.05 0.01 -2.23
H -0.86 -1.49 -2.30

Bond lengths, start to saddle to product (Å; atoms in order): N2–H13 1.01, 1.01, 2.11; O8–C9 1.41, 2.01, 3.27; N2–C9 4.02, 2.02, 1.46; O8–H13 2.26, 2.16, 0.97


CC(N)/C(F)=C/CCO → C=C[C@H](F)[C@H](C)N.C=O (loss of formaldehyde)

21
reactant, positions in Å
C -1.27 -0.85 -2.46
C 0.01 -0.40 -1.77
N 0.87 -1.55 -1.53
C -0.31 0.28 -0.47
F -0.91 1.47 -0.68
C -0.11 -0.16 0.77
C -0.46 0.58 2.02
C 0.79 0.98 2.79
O 1.59 1.89 2.06
H -1.95 -0.01 -2.58
H -1.75 -1.63 -1.87
H -1.04 -1.25 -3.45
H 0.49 0.37 -2.40
H 0.97 -2.08 -2.39
H 1.79 -1.26 -1.24
H 0.36 -1.14 0.85
H -1.08 -0.06 2.66
H -1.04 1.47 1.78
H 0.52 1.48 3.71
H 1.36 0.08 3.05
H 1.68 1.55 1.17

21
transition state, 50.6 kcal/mol above the reactant
C -0.95 -0.68 -2.35
C 0.26 -0.15 -1.60
N 1.20 -1.24 -1.35
C -0.13 0.43 -0.26
F -0.86 1.60 -0.43
C -0.54 -0.37 0.83
C -0.93 0.24 2.01
C 0.84 0.93 2.49
O 1.48 1.39 1.47
H -1.71 0.10 -2.45
H -1.39 -1.52 -1.80
H -0.67 -1.02 -3.34
H 0.69 0.67 -2.17
H 1.39 -1.73 -2.21
H 2.08 -0.87 -1.01
H -0.15 -1.38 0.83
H -1.17 -0.38 2.86
H -1.45 1.18 1.94
H 0.41 1.67 3.17
H 1.23 0.03 2.98
H 0.88 0.84 0.39

21
product, 19.1 kcal/mol relative to the reactant
C -1.14 -0.72 -2.08
C 0.18 -0.09 -1.66
N 1.22 -1.12 -1.62
C 0.12 0.53 -0.26
F -0.68 1.67 -0.34
C -0.40 -0.39 0.79
C -1.43 -0.11 1.59
C 1.43 1.17 2.96
O 2.33 1.28 2.16
H -1.94 0.01 -2.01
H -1.38 -1.56 -1.43
H -1.08 -1.07 -3.11
H 0.41 0.73 -2.34
H 1.21 -1.65 -2.48
H 2.14 -0.70 -1.55
H 0.12 -1.33 0.86
H -1.76 -0.81 2.33
H -1.96 0.83 1.50
H 0.68 1.96 3.09